# Data
Loss of ketene: 6 computed examples (electronic energies, gas phase; products apart; closed-shell steps only; machine-learned potential, ±0.6 kcal/mol)

(barrier, reaction energy; kcal/mol)
C#COC(CC)CC=C>>C=C/C=C\CC.C=C=O  32  -18
C=COC(N)(CC)N=C>>C=C=O.CC/C(N)=N/C  39  0
CC(=O)OCC(=O)CCO>>C=C=O.O=C(CO)CCO  80  +36
CC#CCC(=O)CC(O)NC(C)=O>>C=C=O.CC#CCC(=O)CC(N)O  81  +41
CC(=O)CC(O)C(F)F>>C=C=O.CC(O)C(F)F  94  +29
CC(=O)CC(O)[Si](C)(C)C>>C=C=O.CC(O)[Si](C)(C)C  95  +31

# Task
Which lines before this have "CCO" in them? List them unchanged.

# Answer
CC(=O)OCC(=O)CCO>>C=C=O.O=C(CO)CCO  80  +36

For what reason would somebody enable you to post on their site or blog in any case? The basic answer is on account of it offers some incentive to the peruses and it's something that they didn't need to keep in touch with themselves or redistribute themselves. Anyway the catchphrase here is offering some benefit to the peruses. In the event that your post does not show the peruse something or engage them it could really neutralize their blog rather than for it. So in case you will utilize this strategy you unquestionably need to ensure that whatever you're giving is important substance. The thing is in the event that you give this important substance to the general population that are perusing the blog they will need to find out about the creator of the substance that they delighted in. That implies that in the event that you have an unmistakable connect to your site toward the finish of the article or blog entry or in the event that you have a memoir page or bit in that spot on the blog entry itself individuals will tail it and go to your site. This is extraordinary for you since all it cost you to get this movement was two or three hours composing a decent blog entry.
Instructions to compose a visitor post for another person's blog can be somewhat not the same as composing for your own. For a few sites you can write in your very own style and that approves of them. Truth be told the manner in which a few people like to have visitor publications compose. Others would preferably that you took a gander at their blog entries and pursued indistinguishable kind of general composition rules from the other individuals that have visitor posted or their own blog entries. When you speak with somebody about visitor posting on their blog you'll have to ask them which strategy they incline toward and for any essayists rules that they need you to pursue. Ensure that you're really moving toward online journals that are included inside your industry since moving toward an irregular blog on mold when your specific specialty is chasing isn't just going to get your email blocked it wouldn't benefit you in any way at any rate regardless of whether they were eager to give you visitor a chance to post. You need to speak with a similar sort of gathering of people that would need to go to your site in any case and that implies posting on websites that are like the items or administrations that you offer.
Likewise remember that you have this one opportunity to pitch yourself to the peruses of this blog. That implies you have to make this post as high caliber as you can. Ensure that you put it aside for a couple of days and afterward return to change it with the goal that you can perceive any oversights. Even better have a companion or relative that is a customary peruser look it over for you and call attention to any errors. You likewise need to pay special mind to any grammatical errors or sentence structure botches is this will make you look awkward and the one will pursue the connection to your site. Make it the best post that you can and make it is helpful and profitable to the peruses as you can. You may get welcomed back to visitor post again and again each time with a connection to your site. Step by step instructions to approach somebody to ask for a visitor posting you may ponder. What precisely you ought to do or say to motivate somebody to enable you to post on their blog as a visitor. Clearly you first need to send them an email and check whether they permit visitor posting for one thing in the meantime offer yourself and your skill so they need to utilize you.